Parental Note: This experiment is geared toward ages 8 and up to be completed independently. The experiment can be completed with children as young as 5 years of age with complete adult support.
Experiment Overview:
Did you know that 70 percent of our planet is covered in surface water such as rivers, lakes, streams, and oceans? Did you know that water vapor and soil moisture also add to the current amount of water on Earth? With these facts, it is easy to see why water is so important to both our planet and humans. Water is also a renewable resource and part of the Earth’s natural environment. Water is considered a renewable resource because it has a naturally occurring cycle; a continuous movement of water called the water cycle. The water cycle occurs when water evaporates from the surface of the earth, rises into the atmosphere, cools/condenses, and then falls back to the Earth as precipitation. This process repeats over and over again with help from the sun’s solar energy.
Knowing that water covers a large portion of our Earth and understanding that water is also a renewable resource are important things to keep in mind when discussing issues like water pollution. Water pollution occurs when harmful substances (chemicals, waste, plastics, heavy metals, farm, and factory runoff) enter the Earth’s water source and contaminate the rivers, streams, lakes, and oceans that cover the planet. With 70 percent of our Earth being covered in water, it is simple to see how this can become a large, global issue. In this experiment, we are going to look at water and the processes needed to filter out contaminants. With each step of this experiment, think about what pollution means on a larger scale. How can your home experiment connect to a worldwide concern when it comes to water pollution?
Experiment Materials:
- 5 glass jars (mason jars work best for this experiment)
- 3 cups of sand
- 3 cups of wooden mulch
- 3 cups of leaves
- 4 coffee filters
- 5 plastic cups
- 1 nail or sharp object
- 1 marker
- 1-gallon jug
- 1 gallon of pond/stream water or a “contaminated” water source (ex: water with potting soil)
- Potential item: 2 cups of potting soil
Experiment Process:

Step 1
First, collect one gallon of dirty water. The water can be from a local pond or stream. If there is no access to dirty water, take a gallon of water and add two cups of potting soil. Stir the water so that the potting soil is mixed evenly and not collecting on the bottom.

=====
Lowest calculated barriers found (electronic energies, gas phase; reactants and products apart; closed-shell steps only; from a machine-learned potential)

CNP(C)C(C)C(C)C

| product | barrier (kcal/mol) | reaction energy (kcal/mol) |
|---|---|---|
| C.C/N=P/C(C)C(C)C | 86.2 ± 0.6 | 24.1 ± 0.6 |
| C/N=P/C.CCC(C)C | 87.8 ± 0.6 | 27.0 ± 0.6 |
| C/N=P\C.CCC(C)C | 91.5 ± 0.6 | 27.0 ± 0.6 |
| C.CN/P=C(\C)C(C)C | 92.4 ± 0.7 | 19.4 ± 0.6 |

NN1CNP2OC2(N)C1

| product | barrier (kcal/mol) | reaction energy (kcal/mol) |
|---|---|---|
| NN1CNP(=[NH2+])=C([O-])C1 | 49.3 ± 0.6 | -1.9 ± 0.6 |
| N=C1CN(N)CNP1O | 54.6 ± 0.6 | -8.2 ± 0.6 |
| NN1CN=PC(N)(O)C1 | 59.2 ± 0.6 | 17.2 ± 0.6 |

NC1=NCCC(S)C1

| product | barrier (kcal/mol) | reaction energy (kcal/mol) |
|---|---|---|
| N[C@]12C[C@H](CCN1)S2 | 33.9 ± 0.6 | 14.9 ± 0.6 |
| N=C1CC(S)CCN1 | 46.2 ± 0.6 | 1.1 ± 0.6 |
| C=CS.C=NC(=C)N | 71.0 ± 0.6 | 54.0 ± 0.6 |
| NC1=CC(S)CCN1 | 84.5 ± 0.6 | 8.4 ± 0.6 |
| CC(S)CCN=C=N | 96.8 ± 0.6 | 20.1 ± 0.6 |

C=C[C@]1(C)[C@@H](C)C1(C)C

| product | barrier (kcal/mol) | reaction energy (kcal/mol) |
|---|---|---|
| C=C(C)C(C)/C(C)=C\C | 36.2 ± 0.4 | -8.8 ± 0.4 |
| C=C(C)C(C)/C(C)=C/C | 51.4 ± 0.4 | -9.0 ± 0.4 |

CN(S)CO.N=C(CN)CBr

| product | barrier (kcal/mol) | reaction energy (kcal/mol) |
|---|---|---|
| CN(CO)SC(N)(CN)CBr | 27.7 ± 0.8 | -18.2 ± 0.8 |
| CN(S)COC(N)(CN)CBr | 31.7 ± 0.8 | -11.2 ± 0.8 |

C=C(C)SC1[SH+][BH-]1CC

| product | barrier (kcal/mol) | reaction energy (kcal/mol) |
|---|---|---|
| CC[BH-]1SC1[S+]=C(C)C | 24.8 ± 0.6 | 12.8 ± 0.7 |
| C=C(C)[SH+]C1S[BH-]1CC | 32.2 ± 0.6 | 24.5 ± 0.6 |
| CC[BH-]1C2SC(C)C[S+]12 | 57.4 ± 0.7 | -18.6 ± 0.6 |
=====
-- end --

Step 2
With help from an adult, take five plastic cups and poke a hole at the bottom of each with a nail or sharp object.

Step 3
Label each cup as follows:
- Filters
- Leaves
- Sand
- Mulch
- Comb. (Combination)

Step 4
Prepare four of the plastic cups to filter the dirty water. To do this, place one separate material into each cup. (Note: Each cup will only get one material.)
- Cup 1 – fill halfway with sand
- Cup 2 – fill halfway with mulch
- Cup 3- fill halfway with leaves
- Cup 4 – place two coffee filters snuggly at the bottom

Step 5
Place the four plastic cups on top of the glass jars. Take the dirty water source and pour it into each plastic cup so that the cup fills to the top. Allow the dirty water to filter through each cup into the glass jar below.
Note: Do not discard the water samples located in the clear jar. Keep everything intact.

Step 6
Ask the following questions:
- Which material filtered the water the best?
- How do you know that material filtered the water the best?
- Which material was not successful at filtering the water?
- What do you think would happen if we used all four items to filter the water?

Step 7
The next step will be to answer question four from the list above. To do this, layer the materials used to filter the dirty water in this order:
- On the bottom of the unused plastic cup, place two coffee filters
- Next, a very thin layer of sand
- Place a layer of leaves
- On the top, place a layer of mulch
Put the layered filtration cup on top of the last glass jar and fill with dirty water so that the plastic cup is full to the top. Allow the water to filter into the glass jar.

Step 8
Take all the water samples located in the glass jars and compare them. Answer these questions:
- Which material filtered the water the best?
- What happened when all the filtration items where used?

Results from the Experiment - Leaves & Coffee Filters
The two materials that best filtered the dirty water were the leaves and coffee filters. The coffee filters were by far the best filtration system because they were able to catch most of the contaminants.

Results from the Experiment - Sand & Mulch
The sand and mulch allowed the most debris to pass into the glass jars. In fact, the sand added contaminants to the water.

Results from the Experiment - Combination
The combination cup filtered out the larger debris but the sand was still able to enter the water supply. Ultimately, the winner for the best filtration system goes to the coffee filters with the leaves coming in at second place!
Hopefully, this experiment has provided a better understanding of water contaminants and filtration systems but it is important to discuss water pollution on a deeper level. Water pollution can affect groundwater (water occurring deep in the cracks and crevices), the surface water (lakes, rivers, streams), and oceans. Here is a list of the top water pollutants on our planet:
- Agricultural pollutants: fertilizers, pesticides, and animal waste
- Sewage and Wastewater: water from sinks, showers, and toilets
- Oil pollution: gas and oil spills that make their way to water
- Radioactive Substances: mining, power plants, medical and military equipment
After looking at the list, it is easy to see that humans have a negative impact on the quality of water.
Even though water is a renewable resource and will continue to work its way through the water cycle, it is important to understand that we need to keep this cycle clean and functioning properly. Here are some things you can do at home to help reduce water pollution and keep our earth’s water supply clean:
- Make sure not to pour the fat from cooking down the drain, but rather store it in a container to be discarded with the trash
- Do not dispose of household cleaning chemicals down the sink or toilet
- When taking care of the lawn or outside plants, limit the use of pesticides, fertilizers, and herbicides
- Run the dishwasher and washing machine only when there is a full load
- Harvest and recycle rainwater in a collection system
After reading this list, can you think of other ways to keep our water supply clean? Are there other ways you can help our planet and the 70 percent of water that covers the globe? Feel free (with the help of an adult) to further research water pollution and the effect it has on our planet.
Variations to experiment:
Parents, feel free to try the following variations to the experiment:
- Vary the materials used to filter the water- cotton, fabric, paper, green leaves, or grass
- Do man-made materials filter the water better than organic materials?
- What would happen if you continued to filter the water multiple times? For example- how clean would the water become if it was passed through the coffee filter 3-4 times?
Extension/Study Questions:
- Why is water considered a renewable resource?
- Why do we need to filter the water supply on Earth?
- What are the different ways to filter contaminated water?
- What are the top water pollutants on our planet?
- What are some ways to reduce water pollutants?